Saw this great question in the Developers forum Answered it there, copying it to here:
I have a few of questions regarding the permissions model in Thingworx. I can't find any documentation that explains it clearly. Hoping someone can help, or point me in the right direction for more in depth documentation.
My understanding is that permissions can be set at a number of different levels.
- Collection Level
- Template Level
- Instance Level
- Thing level
- At each of level there is the ability to override (e.g. for a particular property or service). How does that fit in the hierarchy.
- I have read that in Thingworx 'deny' always supersedes an 'allow' permission. Is this still the case if I set deny at collection level and then at a lower level I gave 'allow' permissions would the deny take precedence.
- As far as I can tell 'Create' permissions can only be set at collection level. Does this mean that I am unable to restrict one set of users to create things of one template, and a different set of users to create another type of thing.
Thanks in advance for any replies
Great question
[simulation data, not part of this article]
____________
Calculated relative energies of isomers, kcal/mol (electronic energies, gas phase; best shapes found; from a machine-learned potential, ±0.6 kcal/mol)

C=C1CONCN1  0.0
C=NC(=C)CON  15.5
C/N=C1/CC1ON  35.5

FC1CCC(=S)C=N1  0.0
FC1=C(S)CCC=N1  2.0
FC1CCC(S)=C=N1  40.8
FC1=N[C]C(S)CC1  56.0
____________
Thing/Entity level permissions always take precedence
So if you set on Collection then on Template then on Entity it will first look at Entity then fill in with Template and Permission
So if Collection says can't do Service Execute
Template says Can execute Service 1 but not Service 2
Entity says Can execute Service 2 and leaves Service 1 as inherited
the end result is that the user can execute service 1 and 2
In Template and Entity you can find the Override ability, that is to specifically allow or disallow the execution of a Service or read/write of a Property
1. Give the System user all service execute on collection level
2. Give User Groups 'blanket' permissions to Property Read/Write on ThingTemplate Level
3. Give User Groups only Override permission to execute Services on ThingTemplate Level
4. Override User Group permission to DENY property read on potential properties they are not supposed to read on the ThingTemplate Level
Generally most properties all users can access fully and the blanket permission on a ThingTemplate is fine
It is very BAD to give user groups blanket permission to Service execute and should always be done by Override
Entity Hierarchy overrides the Allow Deny hierarchy, but within a single level (Collection / Template / Entity) Deny wins over Allow.
Create is indeed only set on the Collection Level, however the way to secure this is to give the System user the Create ability and create Wrapper services that use the CreateThing service which you can then secure for specific Groups. So you could create a CreateNewThingType1 and CreateNewThingType2 for example and give User Group 1 permission to Type 1 creation and User Group 2 permission to Type 2 creation.
Hope that helps.
Hey Pai,
What are your thoughts on Runtime Event Execute and Event Subscribe permissions? Are those permissions only related to dynamically generating events and subscriptions at Runtime? Or do they enable the User/Group to execute a custom event at Runtime?
Correct, events that are based of DataChange and Alert run in the platform super user context
For timer events you can specify security context
The text is interrupted here by calculated results:
Lowest calculated barriers found (gas phase, no zero-point energy; products apart; closed-shell steps only)

Reactions of CNC(=N)C(Cl)C1CCC1

| product | barrier (kJ/mol) | reaction energy (kJ/mol) | kind |
|---|---|---|---|
| C/N=C(/N)C(Cl)C1CCC1 | 232 ± 3 | 11 ± 3 | [1,3] hydrogen shift |
| C=C.C=CC(Cl)C(=N)NC | 289 ± 9 | 103 ± 3 | retro-[2+2] cycloaddition |
| CN[C]N.ClC=C1CCC1 | 309 ± 3 | 224 ± 3 |  |
| CCC/C=C/Cl.CNC#N | 347 ± 3 | 73 ± 3 |  |
| CN=C=N.ClCC1CCC1 | 406 ± 3 | 102 ± 3 |  |
| CNC#N.ClCC1CCC1 | 442 ± 3 | 87 ± 3 |  |

-----

Calculated start, saddle point and product (electronic energies, gas phase; machine-learned potential, ±3 kJ/mol)

NC/C(CO)=C(/N)CCF → C=C(CN)C(=N)CCF.O (loss of water)

23
reactant, positions in Å
N -0.036 -2.639 -0.908
C -0.739 -1.508 -0.295
C -0.037 -0.225 -0.626
C 0.035 0.120 -2.084
O 1.395 0.378 -2.467
C 0.462 0.617 0.298
N 1.015 1.850 -0.061
C 0.349 0.412 1.785
C -0.954 0.991 2.298
F -0.997 0.893 3.683
H 0.896 -2.711 -0.524
H -0.515 -3.507 -0.707
H -0.868 -1.606 0.787
H -1.746 -1.491 -0.724
H -0.359 -0.713 -2.664
H -0.568 1.013 -2.284
H 1.405 0.542 -3.411
H 1.663 2.216 0.616
H 1.419 1.845 -0.987
H 1.176 0.910 2.293
H 0.400 -0.644 2.046
H -1.806 0.441 1.900
H -1.049 2.042 2.033

23
transition state, 161 kJ/mol above the reactant
N 0.025 -2.574 -0.916
C -0.790 -1.554 -0.246
C -0.285 -0.178 -0.586
C -0.215 0.237 -1.922
O 1.620 0.345 -2.348
C 0.431 0.635 0.317
N 1.281 1.499 -0.208
C 0.269 0.520 1.808
C -1.121 0.944 2.235
F -1.228 0.842 3.614
H 1.001 -2.445 -0.682
H -0.244 -3.503 -0.620
H -0.820 -1.669 0.842
H -1.815 -1.686 -0.598
H -0.561 -0.442 -2.689
H -0.335 1.294 -2.125
H 1.677 0.905 -3.129
H 1.764 2.087 0.456
H 1.643 1.045 -1.398
H 1.007 1.144 2.312
H 0.436 -0.510 2.127
H -1.883 0.307 1.790
H -1.317 1.980 1.961

23
product, 6 kJ/mol relative to the reactant
N 0.532 -2.292 -0.614
C -0.714 -1.541 -0.505
C -0.544 -0.046 -0.626
C -1.150 0.680 -1.568
O 2.322 -0.309 -2.334
C 0.389 0.614 0.324
N 1.333 1.336 -0.144
C 0.149 0.377 1.794
C -1.211 0.890 2.224
F -1.411 0.575 3.559
H 1.110 -1.904 -1.353
H 1.071 -2.224 0.239
H -1.186 -1.801 0.446
H -1.396 -1.868 -1.290
H -1.823 0.217 -2.277
H -0.984 1.745 -1.644
H 2.309 0.029 -3.230
H 1.885 1.744 0.610
H 2.034 0.430 -1.777
H 0.928 0.862 2.382
H 0.189 -0.694 2.004
H -2.012 0.431 1.647
H -1.275 1.973 2.125

Bond lengths, start to saddle to product (Å; atoms in order): C4-O5 1.44, 1.89, 3.69; N7-H19 1.01, 1.32, 1.99; O5-H19 2.08, 1.18, 0.97


C/C(O)=C1/[SiH2]C1N → C/C(O)=C(/[SiH2-])C=[NH2+] (ring opening)

16
reactant, positions in Å
C 0.611 1.276 1.494
C 1.115 0.489 0.329
O 2.393 0.758 -0.065
C 0.406 -0.436 -0.315
Si 0.005 -1.602 -1.625
C -1.014 -0.918 -0.180
N -2.056 0.096 -0.263
H -0.426 1.024 1.699
H 1.216 1.073 2.380
H 0.671 2.347 1.283
H 2.748 1.455 0.491
H -0.268 -1.077 -2.972
H 0.553 -2.968 -1.621
H -1.188 -1.594 0.654
H -1.803 0.781 -0.964
H -2.930 -0.317 -0.559

16
transition state, 127 kJ/mol above the reactant
C 0.833 0.890 1.760
C 0.974 0.345 0.380
O 2.264 0.226 -0.082
C -0.030 -0.116 -0.418
Si 0.246 -1.212 -1.885
C -1.371 -0.268 0.051
N -2.483 -0.005 -0.734
H -0.200 1.145 1.978
H 1.180 0.174 2.509
H 1.430 1.799 1.871
H 2.840 0.756 0.473
H 0.051 -0.574 -3.210
H 1.527 -1.936 -1.810
H -1.594 -0.324 1.110
H -2.320 0.013 -1.728
H -3.312 -0.526 -0.501

16
product, 65 kJ/mol relative to the reactant
C 0.799 0.872 1.731
C 0.890 0.322 0.339
O 2.135 0.301 -0.148
C -0.105 -0.165 -0.466
Si 0.077 -0.946 -2.270
C -1.412 -0.132 0.060
N -2.415 -0.611 -0.633
and then custom events you can provide specific security context